
The electronic computer is a relatively new invention which has already changed many facets of the way we live. Computer applications are likely to have an even bigger role in the shaping of society in the future. The aim of this portion of CmpE 150 is to give the student "literacy" on computers and data processing. We will cover the basic notions underlying computer hardware and software, and some of their major applications. We will try to get familiar with the computer industry. Issues related to the social impact of electronic computing will be discussed.

In the preparation of these texts, the book "Computers and Their Applications" (3rd ed.) by Charles S. Parker was used, among others. It is a nice book, and you are encouraged to buy an original copy if you can find it.

We understand "literacy" as a mastery of basic terminology about the issue at hand. In this particular case, our main aim will be to provide a list of definitions of key computing terms that the student may encounter in his/her daily life: in an office environment, in the newspaper, etc. Having thus stated our approach, we start our exposition with the most basic term of all:

A computer is an information processing device. Its function is to produce new items of information from old ones. The act of "putting" information "in" to the computer is called input. (The information put in in this manner is also called input, so you should be able to understand the difference from the context.) The act of creating new items of information from old ones is called processing. The items of information "put out" by the computer, and the act of making this happen are both called output. The "area" within the computer used to hold information during all these stages is called storage, or memory. Note that these definitions are very broad, in the sense that we do not specify anything about how all these acts are realized; in particular, we do not say that the device should consist of electronic circuits. In fact, a human being is also a computer, according to the definition above.

____________
Computed reactions and their energies (gas phase, electronic energies; products apart; closed-shell steps only; ±0.7 kcal/mol)

Reactions of CCC(C)(PC(C)=S)C(C)C
* CC[C@@](C)(C(C)C)P1S[C@H]1C, reaction energy -19.2 kcal/mol
* C=C(CC)C(C)C.CC(=P)S, reaction energy +21.5 kcal/mol
* C.CCC(C)(P=C=S)C(C)C, reaction energy +12.3 kcal/mol
* CC.CC(=S)/P=C(\C)C(C)C, reaction energy +16.6 kcal/mol
* C=C(CC)PC(C)=S.CCC, reaction energy +18.4 kcal/mol
Reactions of C=C(O)C(C)(CC)O[SiH2]C
* C=C1O[Si@@H](C)O[C@@]1(C)CC.[H][H], reaction energy -15.2 kcal/mol
* C=C(O)C(=C)CC.C[SiH2]O, reaction energy +13.5 kcal/mol
* C=C(O)CC(CC)O[SiH2]C, reaction energy +1.1 kcal/mol
Reactions of CC(=O)CC(F)=C=O
* C[C@@]12C[C@]1(F)C(=O)O2, reaction energy +1.9 kcal/mol
* CC1C=C(F)C(=O)O1, reaction energy -32.9 kcal/mol
* CC1=CC(F)C(=O)O1, reaction energy -30.9 kcal/mol
* C=C1CC(F)C(=O)O1, reaction energy -29.1 kcal/mol
* C/C(O)=C\C(F)=C=O, reaction energy +5.7 kcal/mol
* CC(=O)C=C=C=O.F, reaction energy +10.8 kcal/mol
* C=C(O)CC(F)=C=O, reaction energy +10.2 kcal/mol
Reactions of C=C(C)C(C)(CCNO)ON
* C/C(CCNO)=C(/C)C[NH2+][O-], reaction energy +14.4 kcal/mol
* C=C(C)C(C)(CC=N)ON.O, reaction energy -26.4 kcal/mol
* C=C(C)C(C)(CNCO)ON, reaction energy -31.1 kcal/mol
* C[C@@H]1CN(O)CC[C@@]1(C)ON, reaction energy -20.7 kcal/mol
Reactions of C/C=C(/F)C(F)COC
* C=C/C(F)=C/COC.F, reaction energy +8.9 kcal/mol
Reactions of CC12OCN1CCC2=O
* C=NCCC(=O)C(C)=O, reaction energy -8.7 kcal/mol
* C=O.CC1=NCCC1=O, reaction energy -2.7 kcal/mol
* CC1=[N+](CO)CC=C1[O-], reaction energy +5.7 kcal/mol
* C=C1OCNCCC1=O, reaction energy -7.6 kcal/mol
* CC12OCN1CC=C2O, reaction energy +7.9 kcal/mol
____________

We now concentrate on the kinds of electronic computers which are the subject matter of this course. The part of the computer which directs all the above-mentioned acts and carries out the processing is called the central processing unit, or CPU. Parts of the computer which perform the input and output are called input devices and output devices, respectively. The keyboard on your PC (personal computer) is an input device. The monitor is an output device. Objects which can hold information in a machine-readable form so that it can be transferred to or from the computer are called input/output (I/O) media. Your diskettes are examples to this.

Pasted in at this point: simulation data
/*
Computed reactions and their energies (electronic energies, gas phase; products apart; closed-shell steps only; machine-learned potential, ±0.6 kcal/mol)

reactant: C=C/C(SC)=C(/N)O
product: C/C=C(/SC)C(N)=O
reaction energy: -18.4 kcal/mol

reactant: C=C/C(SC)=C(/N)O
product: C=C/C(SC)=C(/[NH3+])[O-]
reaction energy: 17.5 kcal/mol

reactant: C=C/C(SC)=C(/N)O
product: CSC1=CCC1(N)O
reaction energy: 13.6 kcal/mol

reactant: C=C/C(SC)=C(/N)O
product: CC/C=C(\[S-])C(=[NH2+])O
reaction energy: 5.7 kcal/mol

* * *

reactant: CCNC(=C=C(C)OC)SC
product: C=C.CO/C(C)=C\C(=N)SC
reaction energy: 3.4 kcal/mol

reactant: CCNC(=C=C(C)OC)SC
product: CC#C/C(=N/CC)SC.CO
reaction energy: 15.3 kcal/mol

reactant: CCNC(=C=C(C)OC)SC
product: CCN=C=C=C(C)OC.CS
reaction energy: 23.4 kcal/mol

reactant: CCNC(=C=C(C)OC)SC
product: C=S.CCNC#CC(C)OC
reaction energy: 38.9 kcal/mol

reactant: CCNC(=C=C(C)OC)SC
product: C=O.CC#CC(NCC)SC
reaction energy: 21.0 kcal/mol

reactant: CCNC(=C=C(C)OC)SC
product: CCNC(=S)/C(C)=C(\C)OC
reaction energy: -28.7 kcal/mol

reactant: CCNC(=C=C(C)OC)SC
product: C.CC/N=C(/C#COC)SC
reaction energy: 28.3 kcal/mol

* * *

reactant: CC/N=C(/CC)C(C)O
product: C/C=C(/NCC)C(C)O
reaction energy: 1.4 kcal/mol

reactant: CC/N=C(/CC)C(C)O
product: C=C.CCC(=N)C(C)O
reaction energy: 15.4 kcal/mol

reactant: CC/N=C(/CC)C(C)O
product: C/C=N/C(=C/C)CC.O
reaction energy: 7.2 kcal/mol

reactant: CC/N=C(/CC)C(C)O
product: C=C/C(CC)=N\CC.O
reaction energy: 10.7 kcal/mol

reactant: CC/N=C(/CC)C(C)O
product: CCN[C@@]1(CC)O[C@H]1C
reaction energy: 9.5 kcal/mol

reactant: CC/N=C(/CC)C(C)O
product: C/C=N\C(=C\C)CC.O
reaction energy: 9.5 kcal/mol

reactant: CC/N=C(/CC)C(C)O
product: C/C=C(CC)\N=C\C.O
reaction energy: 6.7 kcal/mol

reactant: CC/N=C(/CC)C(C)O
product: C.C/C=N/C(=C\O)CC
reaction energy: 8.5 kcal/mol

reactant: CC/N=C(/CC)C(C)O
product: CC/C=N/CC.CC=O
reaction energy: 11.5 kcal/mol

* * *

reactant: CC[C@@H]1O[C@H](C)N[C@]1(C)N
product: CC[C@@H]1O[C@H](C)N=C1C.N
reaction energy: 5.5 kcal/mol

reactant: CC[C@@H]1O[C@H](C)N[C@]1(C)N
product: CC[C@H](O[C@H](C)N)C(C)=N
reaction energy: 11.2 kcal/mol

-----

Isomers, calculated energies in kJ/mol (electronic energies, gas phase; best shapes found; from a machine-learned potential, ±3 kJ/mol)

| isomer | energy |
|---|---|
| COC(=N)C(N)(O)CC=S | 0 |
| COC(=N)C(C)(N)OC=S | 4 |
| COC(=N)[C@]1(N)C[C@H](S)O1 | 33 |
*/

Data (a plural word which means "given things") is another name for information. If the computer is being used to hold and process information about the names and grades of a group of students taking a course, the students' names and numbers are data for this application. Sometimes, we provide lists of instructions about what to do on some data set as input to the computer. Such lists of instructions are called programs. Programs have to be written in a programming language which the computer has the means to interpret, so that the instructions can be carried out (executed) by the computer. Pascal is a programming language.

Basically, there are two types of memory in a computer. Main memory (primary memory) is located within the device. The information that is currently being processed resides in main memory. Other data can be held in secondary memory. Secondary memory may or may not be fixed within the computer. Your diskettes are secondary memory. Hard disks (located within relatively expensive computers) are also secondary memory. Main memory is volatile, that is, it loses its contents when the computer is turned off. Secondary memory is not volatile. Generally, secondary memory has a bigger capacity and is slower (i.e., it takes longer to put/take a piece of information in/from it) than main memory.

The actual pieces of machinery ("things that you can touch") related to computers are called hardware. Computer programs (recall that they are just pieces of text) are called software.

Anybody who uses a computer is called a user. If you are a user who writes and "runs" (i.e. lets the computer execute) programs, you are a programmer.

[a table of results, not part of this piece]
/*
Calculated barriers (gas phase, no zero-point energy; relative to separate molecules; from a machine-learned potential)

Start: [N-]=[N+]=CN.c1cc[nH]c1
1. N[C@@H]1N=N[C@@H]2C=CN[C@H]12; barrier 72 ± 3 kJ/mol
2. N[C@@H]1N=N[C@@H]2NC=C[C@H]12; barrier 77 ± 3 kJ/mol
3. N[C@@H]1N=N[C@H]2NC=C[C@@H]12; barrier 81 ± 3 kJ/mol
4. N/C=N\N1[C@@H]2C=CN[C@@H]21; barrier 112 ± 3 kJ/mol
5. [N-]=[N+]=C(N)C1C=CCN1; barrier 225 ± 3 kJ/mol
Start: COC=[N+]=[N-].[SiH4]
1. CO/C=N\N[SiH3]; barrier 99 ± 2 kJ/mol
Start: [N-]=[N+]=CCl.[SiH4]
1. N=NC([SiH3])Cl; barrier 88 ± 2 kJ/mol
2. [SiH3]N/N=C/Cl; barrier 119 ± 2 kJ/mol
Start: CN(C)C.CP(C)C=[N+]=[N-]
1. CP(C)[CH-][N+](C)(C)C.N#N; barrier 103 ± 3 kJ/mol
2. CC(=[N+]=[N-])P(C)C.CNC; barrier 331 ± 3 kJ/mol
Start: CP(C)C.[N-]=[N+]=Cc1ccco1
1. CP(C)(C)=N/N=C/c1ccco1; barrier 49 ± 4 kJ/mol
Start: CP(C)C.[N-]=[N+]=CC1CO1
1. CP(C)(C)=N/N=C\C1CO1; barrier 48 ± 3 kJ/mol
2. CN(/N=C\C1CO1)P(C)C; barrier 277 ± 3 kJ/mol


Lowest calculated barriers found (gas phase, electronic energies; reactants and products apart; closed-shell steps only; from a machine-learned potential)

**CC1C=CC=C1O**
1. CC1=C(O)C=CC1; barrier 1.39 ± 0.01 eV, ΔE -0.09 ± 0.01 eV
2. CC1=CC=CC1O; barrier 1.47 ± 0.01 eV, ΔE 0.19 ± 0.01 eV
3. CC1(O)C=CC=C1; barrier 2.09 ± 0.01 eV, ΔE 0.20 ± 0.01 eV
4. CC1C=CC(O)=C1; barrier 2.23 ± 0.01 eV, ΔE -0.01 ± 0.01 eV
5. CC/C=C\C=C=O; barrier 3.64 ± 0.01 eV, ΔE 0.47 ± 0.01 eV
**C=N[C@@](C#CF)(OC)[C@@H](C)O**
1. C#N.COC(=C=CF)C(C)O; barrier 1.59 ± 0.04 eV, ΔE -0.64 ± 0.03 eV
2. C/N=C(\C#CF)C(C)O.C=O; barrier 1.85 ± 0.03 eV, ΔE 0.21 ± 0.03 eV
3. C=NC(=C=CF)OC.CC=O; barrier 1.87 ± 0.03 eV, ΔE -0.11 ± 0.03 eV
4. C=NC(F)=C=C(OC)C(C)O; barrier 1.93 ± 0.03 eV, ΔE -0.94 ± 0.03 eV
5. C/N=C(\C#CF)OC.CC=O; barrier 2.03 ± 0.03 eV, ΔE 0.12 ± 0.03 eV
6. C/N=C(/C#CF)OC.CC=O; barrier 2.33 ± 0.04 eV, ΔE 0.32 ± 0.03 eV
7. CO[C@]1(C#CF)NCO[C@@H]1C; barrier 2.47 ± 0.03 eV, ΔE -0.40 ± 0.03 eV
**CC(/C=C\O)=C(\S)CS**
1. C/C(=C/C=O)C(S)CS; barrier 1.06 ± 0.03 eV, ΔE -0.30 ± 0.03 eV
2. C[C@@H](/C=C\O)[C@]1(S)CS1; barrier 2.28 ± 0.03 eV, ΔE 0.02 ± 0.03 eV
3. C=C(S)C(C)=C=CO.S; barrier 2.54 ± 0.03 eV, ΔE 1.44 ± 0.03 eV
4. C=C(S)C(=C)/C=C\O.S; barrier 2.71 ± 0.09 eV, ΔE 1.04 ± 0.03 eV
**FC(=S)C1CC1=S**
1. F/C(S)=C/C=C=S; barrier 1.07 ± 0.02 eV, ΔE -0.25 ± 0.02 eV
2. C=C1C=C(F)SS1; barrier 1.17 ± 0.09 eV, ΔE -1.19 ± 0.02 eV
3. FC(=S)/C=C\C=S; barrier 2.14 ± 0.02 eV, ΔE -0.75 ± 0.02 eV
4. FC(=S)/C=C/C=S; barrier 2.18 ± 0.09 eV, ΔE -0.84 ± 0.02 eV
5. F/C(S)=C1\CC1=S; barrier 2.51 ± 0.02 eV, ΔE 0.59 ± 0.02 eV
6. F.S=C=C1CC1=S; barrier 2.71 ± 0.02 eV, ΔE 0.93 ± 0.02 eV
**CC=C1CNC1.CO/C=C/NO**
1. CO/C=C/NOC(C)C1CNC1; barrier 2.12 ± 0.04 eV, ΔE -0.80 ± 0.04 eV
**C/C=N/C=C(\C)OC**
1. CO[C@@]1(C)C=N[C@@H]1C; barrier 1.92 ± 0.02 eV, ΔE 0.58 ± 0.02 eV
2. C=C(/C=N\CC)OC; barrier 2.02 ± 0.02 eV, ΔE 0.40 ± 0.02 eV
3. C/C=N/C(C)C(C)=O; barrier 3.10 ± 0.09 eV, ΔE -0.81 ± 0.02 eV
4. CC/N=C/C1(C)CO1; barrier 4.25 ± 0.02 eV, ΔE 0.32 ± 0.02 eV
**C#CN1NC1C.C=CN=N**
1. CC1NN1C1=CNN=CC1; barrier 0.92 ± 0.03 eV, ΔE -3.04 ± 0.03 eV
2. CC1NN1C1=CCC=NN1; barrier 0.97 ± 0.03 eV, ΔE -3.11 ± 0.03 eV
3. C[C@@H]1N=C=CC[C@@H](N=N)N1; barrier 1.17 ± 0.09 eV, ΔE -2.81 ± 0.03 eV
4. C#CN1NC1CC/C=N\N; barrier 2.12 ± 0.03 eV, ΔE -1.09 ± 0.03 eV
**C=C(N)C(=N)N**
1. CC(=[NH2+])C(=N)[NH-]; barrier 1.96 ± 0.02 eV, ΔE 1.09 ± 0.02 eV
2. C=C(N)C#N.N; barrier 2.76 ± 0.02 eV, ΔE 0.58 ± 0.02 eV
3. CC(=N)C(=N)N; barrier 3.01 ± 0.02 eV, ΔE -0.20 ± 0.02 eV
**CN(CCO)C(C)(C)O**
*/
(end of the data)

The smallest and cheapest computers are called microcomputers or personal computers. As size and price go up, the names given to computers are: minicomputers, mainframes, and supercomputers. You will be preparing your programming projects on PC's. We do not have a supercomputer in our university, these are used for tasks which demand great computation speed and accuracy.

Computer science is the study of computers. Computer engineers are computer scientists who not only study but also build certain parts of new computer systems. In addition to its dictionary meaning, we use computing to mean "using a computer for a specific task."

Knowing about computers is important if you want to function successfully in today's world, no matter what your profession is. Computers are in the stock market. Computers are in the telephone exchange. Computers are in any commercial establishment you can think of. Using computer networks, you can access vast amounts of data in almost any subject without leaving your room. Some people use computers to steal lots of money from other people. Some day, we may have computers which can act and talk such that they are indistinguishable from human beings. All these are important things. That is why you are taking this course.